Instead of presuming to reconstruct the theory from scratch, why not take it apart and find out what makes it tick?
I think if cosmetic surgery can make you feel more confident and better, why not take it. After all, all of us are pursuing a happy 1ife.
So why not for us to process it into the form of pellets like the Western medicine so that it would be easy for people to carry and take?
Well, why not give the Vespa a reward for its hard work and take it for a couple of weeks to the land of its ancestors?
Not sure why it will take that long for something that doesn't include new features (maybe it's more an issue of the server SP1 holding up the client?)
You have to take care of legal and financial aspects of the startup, so why not turn it into a learning experience?
So let me be clear about where I stand: not only do I not believe it, but I can't understand why anyone would take comfort from it.
However, we'd like to take a moment to talk about why the NDK is important, when it should be used, and-just as importantly, when it should not be used.
If you've got a free account, loved the idea of contact sync but want to see whether it's worth it then why not take advantage?
Now of course there is much more that can be done in this TAB of the preferences window. So why not take advantage while you have it open?
Unrelated to the text above, a table of results:
<<<
Lowest calculated barriers found (gas phase, electronic energies; reactants and products apart; closed-shell steps only)

Reactant: C=[N+](C)[O-].CO/C=C/C#N
Product: CO[C@H]1ON(C)C[C@@H]1C#N
Barrier: 9.2 ± 0.7 kcal/mol
Reaction energy: -31.7 ± 0.7 kcal/mol

Reactant: C/C=C\C#N.c1ccoc1
Product: C[C@H]1C=C=N[C@@H]2C=CO[C@H]12
Barrier: 41.2 ± 0.7 kcal/mol
Reaction energy: 30.3 ± 0.7 kcal/mol

Reactant: C/C=C\C#N.c1ccoc1
Product: C[C@H]1C=C=N[C@@H]2OC=C[C@H]12
Barrier: 50.9 ± 0.7 kcal/mol
Reaction energy: 32.2 ± 0.7 kcal/mol

Reactant: C/C=C\C#N.c1ccoc1
Product: C[C@H]1C=C=N[C@H]2OC=C[C@@H]12
Barrier: 51.8 ± 0.7 kcal/mol
Reaction energy: 31.8 ± 0.7 kcal/mol

Reactant: C/C=C\C#N.c1ccoc1
Product: CC(C=C=N)c1ccco1
Barrier: 60.6 ± 0.7 kcal/mol
Reaction energy: 1.9 ± 0.7 kcal/mol

Reactant: C/C=C\C#N.c1ccoc1
Product: CC=C=C=NC1C=COC1
Barrier: 61.3 ± 0.7 kcal/mol
Reaction energy: 38.9 ± 0.7 kcal/mol

Reactant: O=C(O)CC(c1ccccc1)c1cccs1
Product: O=C(O)/C=C\c1ccccc1.c1ccsc1
Barrier: 79.4 ± 2.3 kcal/mol
Reaction energy: 25.7 ± 1.1 kcal/mol

Reactant: Cc1[c-][nH+][nH]c1O
Product: CC(=C=N)C(=N)O
Barrier: 11.3 ± 0.5 kcal/mol
Reaction energy: -34.6 ± 0.5 kcal/mol

Reactant: Cc1[c-][nH+][nH]c1O
Product: Cc1cn[nH]c1O
Barrier: 34.5 ± 0.5 kcal/mol
Reaction energy: -46.6 ± 0.5 kcal/mol

Reactant: Cc1[c-][nH+][nH]c1O
Product: CC1=[C-][NH+]=NC1O
Barrier: 48.7 ± 0.5 kcal/mol
Reaction energy: 32.6 ± 0.5 kcal/mol

Reactant: Cc1[c-][nH+][nH]c1O
Product: CC1=[C-]N[NH2+]C1=O
Barrier: 59.5 ± 0.5 kcal/mol
Reaction energy: 21.6 ± 0.5 kcal/mol

Reactant: COC/C=C\C#N.O
Product: COCC(O)CC#N
Barrier: 48.5 ± 0.6 kcal/mol
Reaction energy: -16.2 ± 0.6 kcal/mol

Reactant: COC/C=C\C#N.O
Product: COC/C=C\C(=N)O
Barrier: 58.1 ± 0.6 kcal/mol
Reaction energy: -8.4 ± 0.6 kcal/mol

Reactant: COC/C=C\C#N.O
Product: COCCC(O)C#N
Barrier: 62.5 ± 0.6 kcal/mol
Reaction energy: -11.0 ± 0.6 kcal/mol

Reactant: C#N.CS(=O)/C=C/C#N
Product: CS[C@H]1[C@H](C#N)N1C=O
Barrier: 45.8 ± 0.6 kcal/mol
Reaction energy: -19.0 ± 0.6 kcal/mol

Reactant: C#N.CS(=O)/C=C/C#N
Product: CS(=O)C1C=C=NC=N1
Barrier: 47.2 ± 0.7 kcal/mol
Reaction energy: 32.0 ± 0.7 kcal/mol

Reactant: C#N.CS(=O)/C=C/C#N
Product: [CH2-][S+](/C=C/C#N)OC=N
Barrier: 53.7 ± 0.6 kcal/mol
Reaction energy: 17.1 ± 0.7 kcal/mol

Reactant: C#N.CS(=O)/C=C/C#N
Product: CS(=O)C(C#N)C=C=N
Barrier: 62.7 ± 0.7 kcal/mol
Reaction energy: -1.6 ± 0.6 kcal/mol

Reactant: C#N.CS(=O)/C=C/C#N
Product: CS(=O)C(C#N)CC#N
Barrier: 89.8 ± 2.2 kcal/mol
Reaction energy: -25.3 ± 0.6 kcal/mol
>>>
(end of the data)
It's not clear why it should take at least 30 years to refine a person's ability to remember new faces, remarks psychologist Catherine Mondloch of Brock University in St. Catharines, Canada.
Auto. Why cars are needed (no, not to look cool), how to buy a practical car, how to take care of it.
Not only will listeners sit up and take notice, they'll also listen carefully to find out more about what you just said and why you said it.
Let's take a closer look at the reasons why classic 4gl tools have not been well suited for cloud-based applications and what can be done about it.
The reason why schrodinger's original equation did not fit was because it did not take into account the spin of the electron.
Make a list of actions she might take, then ask yourself why it is OK for her, but not you, to react that way.
Florida State University psychologist Nathaniel Lambert put these two facts together and came up with an idea: Why not take all that prayer and direct it at the people who have wronged us?
The real value of tracking your visitor's footsteps is that it will help you determine why they did not take the action that you wanted them to take.
If you are unhappy in your current situation, why not take steps now to change it? Somewhere out there is a job or business that is perfect for you.
Mr Plattner, not to be outdone, retorts that it doesn't take a psychologist to understand why Mr Ellison might say such a thing.
If you are unhappy in your current situation, why not take steps now to change it?
If you are unhappy in your current situation, why not take steps now to change it? Somewhere out there is a job or business that is perfect for you.
If the manufacturer does not intend to take these measures because they are not feasible or have a significant impact on the price, it must explain why this is the case.
Or to take it one step further, why not let the delivery worker synchronize data with another delivery worker by using data collaboration.
There is no reason why we should not take a finished vessel and lease it to them for the duration of the emergency.
Take it easy. Go get a drink. Take a little break. 1. I can't stay. 2. Why not? It's early.
I do not miss a lot of games, that is why it was difficult to take.
If in fact some people take longer to seroconvert why does it matter what a piece of paper says or does not say or who approved what?
If in fact some people take longer to seroconvert why does it matter what a piece of paper says or does not say or who approved what?